Would Teleporting Or Time Traveling Being Easier

=====
Computed reactions, easiest found (gas phase, no zero-point energy; reactants and products apart; machine-learned potential)

product, barrier, reaction energy (kJ/mol)

**OSC1CO1**
O[S+]1[CH-]CO1	172 ± 2	+86 ± 2
O=CCSO	207 ± 9	-96 ± 1
O.S=C1CO1	275 ± 1	-8 ± 1

---

**O=NCC[C@@H]1SC[C@@H]1Cl**
O[N-]CCC1=[S+]CC1Cl	185 ± 9	+154 ± 9
O=NC/C=C/C(Cl)CS	248 ± 9	+23 ± 3
O=NC/C=C\C(Cl)CS	249 ± 9	+23 ± 3
O/N=C/C[C@@H]1SC[C@@H]1Cl	264 ± 3	-67 ± 3
C=CCl.O=NCCC=S	267 ± 9	+125 ± 3
C=S.O=NCC/C=C\Cl	269 ± 9	+137 ± 3
Cl.O=NCCC1C=CS1	273 ± 3	+90 ± 3

---

**FC1(C=S)C=C1.OCOC(O)=S**
O=C(OCO)S[C@@H]1C[C@@]1(F)C=S	80 ± 4	-202 ± 4
OCOC(=S)O[C@@H]1C[C@@]1(F)C=S	223 ± 4	-118 ± 4
OCOC(=S)O[C@@H]1C[C@]1(F)C=S	236 ± 4	-114 ± 4
=====

Is time-travelling same thing as teleportation?


Lol! I mean honestly...why does it matter?
You can't do either one in real life...

What is the difference between time travel and teleporting?

well ill gonna tell u about TELEPORTATION:-As u all know there is no evidence of teleportation.“teleportation” is shifting space without passing time .Now imagine you are swimming in deep waterlet the water be the time and its flowing against the direction of your motion so that if u remain at rest somewhere in water , water remains to flow or u can say now time remains to flow. and now teleportation , you want to teleport to a distance or a point u imagine at some distance from you now u have to make it through there without swimming through flow of time (flow of water) now what should you do to get there without passing time (which werelated to flow of water against us ) u need to move on to the surface of water (that take time ) and when you reach the surface, jump above like a dolphin and now that u in the air there is no time u are passin (because we have taken flow of water as a time ) then for sure landed down on water and also covered some distance without affecting the flow or in our case u can say without effecting the TIME .

About Teleportation and Time Travel?

You can time travel, but not the way that you might want to.

About your idea of traveling in time (where is the people that traveled on time?) is called the time tourist paradox or something like that. Also there was a convention in which time travelers were openly invited to assist and none of them assisted.

Let's talk about physics. Nobody have ever teleported atoms or any kind of matter. What they did was quantum teleportation ( they transferred the quantum state of a particle to another particle that have never interacted with it before.)

Yes I agree that time traveler (backwards in time in the same position) will never be invented. There is a lot of intellectual paradox (as the one that you mentioned) and also there is not reason to suspect that science allows it. Also it can put in jeopardy cause and effect.

Teleportation as an instantaneous transfers of matter is against physics (relativity forbids it).

Now suppose for fun that there is a machine that can scan all your body and record all the information. Then maybe we can send this information to another place and in that place using your information they can construct an exactly copy of you. In quantum mechanics to "scan"your body they need to "destroy it" then in principle this can work as a way to transport people from one point of the galaxy to the other. Now in quantum mechanics this impossible. Is impossible to scan all the information of the body (no-cloning theorem). In that sense quantum mechanics also forbids teleportation.

Would you rather have time travel or teleportation?

With time travel you can win the lottery. buy bitcoin at $0.008 sell at $19000. buy Amazon, Google, Microsoft and Apple stock, invest in successful startups.With teleportation you can appear in bank vaults, and safehouses all over the world including the federal reserve, gold repositories, museum vaults.With time travel you can see the Parthenon, the Colosseum, the hanging garden at their prime.With teleportation you get free travel to gorgeous vacation spotsWith time travel you risk being lost in time, altering the time line or the butterfly effect. Being eaten by dinosaurs, Saber tooth tigers or any number of extinct menaces. You could be raped to death or killed by Mongols, Zulus, Romans etc. Being executed for witchcraft.With teleportation you risk appearing somewhere embarrassing or inappropriate like a naked woman/couples room. The CIA/Kremlin, the white house briefing room. You also risk teleporting into solid matter fusing with it, or into a vacuum (space), into the sun or the Mariana trench.I choose teleportation. With either method you could become rich. With teleportation you can go anywhere on earth in seconds (extreme convenience), become well traveled. Post pictures like this on Facebook making your friends insanely jealousInstead of realistic versions of these pictures that could draw the wrong sort of attention (government, enemy government, bond villain looking for pets)

Which is more plausible, time travel or teleportation?

Teleportation. To move something from one place to another instantly or electronically, I think we will descover it.Time travel is not only improbable but it’s impossible within our physics. Time is a measurement not a thing or place. Once all things have moved past a certain point there is no reverse. You would need enough power to stop everything and I mean everything seen and unseen known and unknown and move it backward in the same path it took to get to its current position. Let’s just say yeah, impossible. Forward is the same deal. Can you observe something before someone else does well yes if you could move faster than the speed of light but the probability of that happening is what?

Which will come first - time travel, immortality, or teleportation?

Immortality through telomere/telomerase experiments would probably be achieved first. Time travel is completely dependent on your speed or position in a gravity well, and backward time travel is impossible. Teleportation will probably be last or come very close with time alteration, since both would deal with bending spacetime.

[numbers from a calculation, not part of this article]
/*
Reactions found by calculation (electronic energies, gas phase; relative to separate molecules; ±0.7 kcal/mol)

reactant: CSC([N+]#[C-:2])=[S:3].CS[BH:1]C
product: CS/C(=N/[CH:2])[S:3][B:1](C)SC
bonds: broken B1-H4; formed B1-S3, H4-C2
reaction energy: -15.6 kcal/mol
barrier: 14.6 kcal/mol

reactant: CS[BH:1]C.[C-]#[N+][C:2](SC)=[S:3]
product: [C-]#[N+][CH:2](SC)[S:3][B:1](C)SC
bonds: broken B1-H4; formed B1-S3, H4-C2
reaction energy: -39.4 kcal/mol
barrier: 16.5 kcal/mol
*/
(end of the data)

Do you think time travel and teleportation will be possible in the future?

Teleportation is something which relates to transfer of mass. Not only that, but the technology should be able to transfer each molecule and reproduce it in some other location without disturbing the arrangement of molecules with ZERO ERROR else you would become something else. We do not have any scientific explanation on being able to transfer mass from a place to another even if we do not consider the arrangement of molecules.A time travel is a concept of travelling in time, where most scientist claim that we cannot travel back in time but we can travel to future. A general misconception is that we can travel in future, but what are we actually doing is slowing down time for us and letting the time flow for the rest at normal pace.These two concepts do not have a strong explanation to back them up. However, we do not have the complete knowledge about the concepts and thus we cannot conclude what we could do in the near future. You can take the same example with electricity and evolution of electrical devices. Until we came to know the use of electricity we were unaware of its miraculous uses.Lets give time to Reasearch & Development, & who knows a person or an organization may find how to manipulate time.